____________
Addition, calculated (gas phase, no zero-point energy; relative to separate molecules; closed-shell steps only; machine-learned potential)

(barrier; kcal/mol)
FC1=NC(F)C1.SC1=NS1 | F[C@H]1C[C@@](F)(N2SC2=S)N1 | 5.9 ± 0.7
C=C(S)CC=N.NCC(O)N=O | N=CCC(=[SH+])CN([O-])C(O)CN | 17.1 ± 0.9
CP1CC=C1N.FC=C=CBr | CP1CC(/C(=C/F)CBr)C1=N | 18.6 ± 0.8
CC1=NCC=N1.F[C@]1(Cl)C[C@@H]1S | CC1=NC[C@H](S[C@H]2C[C@]2(F)Cl)N1 | 25.8 ± 0.8
C=C(O)Br.COCC(C)=S | CO/C=C(\C)SCC(O)Br | 27.0 ± 0.7
BrOC1=C2CC21.CN1CC1CO | CN1C[C@H]1CO[C@]1(OBr)[C@H]2C[C@H]21 | 28.8 ± 0.8
C=C(O)Br.COCC(C)=S | C=C(COC)SCC(O)Br | 30.7 ± 0.7
C=C(Cl)C(C)Cl.O=C/C=C/CF | C/C(Cl)=C(/Cl)CC(O)/C=C/CF | 32.2 ± 0.8
C=CC#CC.S=C1CC2SN12 | CC#CCCSC1=CC2SN12 | 34.8 ± 0.8
C=CC.NC1=CC(Br)C1 | CC(C)[C@H]1C(=N)C[C@H]1Br | 37.5 ± 0.7
C=C1NC1C=N.N=C(N)S | C[C@]1(NC(=N)S)N[C@H]1C=N | 37.6 ± 0.7
CCc1ncnn1OC.O=NC1=NOC1 | COn1ncnc1CCO/N=C1/CON1 | 47.2 ± 1.1
CCCCCS.O=NCC#CO | CCCCCS/C(O)=C\CN=O | 50.7 ± 2.2
C=CNCS.CC1CP(C)N1 | CC1CP(C)N1CCNCS | 58.4 ± 0.8
CCC(N)(F)P1OS1.ClC1=CCSC1 | CC[C@](F)(N[C@H]1CSC[C@@H]1Cl)P1OS1 | 63.6 ± 1.0

-----

Computed reactions and barriers (gas phase, electronic energies; reactants and products apart)

C1NC([CH:2]=[O:1])S1.S=C[C:4]#C[NH2:3]>>S=C[C:4](=C=[NH:3])[C@@H:2]([C@@H]1NCS1)[OH:1]
broken N3–H5; formed O1–H5, C2–C4
energy change -32.4 ± 0.8 kcal/mol   barrier 15.7 ± 0.8 kcal/mol

C[C:1]12C=C(OC1=O)[O:2][C:3]2=O>>C[C:1]1=CC(=[O:2])OC1=O.[O+]#[C-:3]
broken C1–C3, O2–C3
energy change -88.7 ± 2.0 kcal/mol   barrier 5.1 ± 2.0 kcal/mol

O=C1O[C:4]2=[CH:3][C:2]1([CH3:1])C(=O)O2>>O=C1O[C@@:4]23OC(=O)[C@:2]12[CH2:1][CH2:3]3
broken C1–H5, C2–C3; formed C1–C3, C2–C4, C3–H5
energy change -27.5 ± 2.1 kcal/mol   barrier 48.2 ± 2.0 kcal/mol

CN[C@@]1(C)CN[C@@H:1]([NH2:2])[O:3]C1>>CNC(C)(CN[CH:1]=[NH:2])C[OH:3]
broken C1–O3, N2–H4; formed O3–H4
energy change 5.6 ± 0.7 kcal/mol   barrier 48.8 ± 0.7 kcal/mol

CN[C@]1(C)CO[C@H:2]([NH2:3])[NH:1]C1>>CNC1(C)CO[CH:2]=[N:1]C1.[NH3:3]
broken N1–H4, C2–N3; formed N3–H4
energy change 12.5 ± 0.7 kcal/mol   barrier 61.2 ± 0.7 kcal/mol

CN[C@]1(C)CO[C@H:2]([NH2:3])[NH:1]C1>>CNC(C)(CO[CH:2]=[NH:3])C[NH2:1]
broken N1–C2, N3–H4; formed N1–H4
energy change 9.8 ± 0.7 kcal/mol   barrier 75.7 ± 0.7 kcal/mol

C[NH:1][C@@:2]1(C)CN[C@@H](N)O[CH2:3]1>>C/[N:1]=[C:2](\C)CNC(N)O[CH3:3]
broken N1–H4, C2–C3; formed C3–H4
energy change 18.1 ± 0.7 kcal/mol   barrier 108.4 ± 0.7 kcal/mol

CS[C@H](C)N(PS)[C@H:1]([F:2])[SH:3]>>CSC(C)N(PS)[CH:1]=[S:3].[FH:2]
broken C1–F2, S3–H4; formed F2–H4
energy change -1.5 ± 0.7 kcal/mol   barrier 30.0 ± 0.7 kcal/mol

CS[C@H](C)[N:1](P[SH:2])[C@H](F)S>>CSC(C)[NH+:1](P[S-:2])C(F)S
broken S2–H3; formed N1–H3
energy change 14.8 ± 0.7 kcal/mol   barrier 35.0 ± 0.7 kcal/mol

CS[C@H](C)[N:1](PS)[C@H](F)[SH:2]>>CSC(C)[NH+:1](PS)C(F)[S-:2]
broken S2–H3; formed N1–H3
energy change 16.3 ± 0.7 kcal/mol   barrier 35.4 ± 0.7 kcal/mol

C[C@H](N([C@H](F)S)[PH:3]S)[S:2][CH3:1]>>C[C@@H]1N([C@H](F)S)[P:3](S)[S:2]1.[CH4:1]
broken C1–S2, P3–H4; formed C1–H4, S2–P3
energy change -5.5 ± 0.7 kcal/mol   barrier 77.4 ± 2.1 kcal/mol

C[C@@H:3]([S:2][CH3:1])[N:4](PS)[C@H](F)S>>C[CH:3]=[S:2].FC(S)[N:4](PS)[CH3:1]
broken C1–S2, C3–N4; formed C1–N4
energy change 20.4 ± 0.7 kcal/mol   barrier 78.3 ± 0.7 kcal/mol

C=[C:1]=C(NC)C(C)=[C:2]=N>>C=[C:1]1C(NC)=C(C)[C:2]1=N
formed C1–C2
energy change -24.1 ± 0.6 kcal/mol   barrier 17.9 ± 0.7 kcal/mol

CNC(=[C:2]=[CH2:1])[C:3](C)=C=[NH:4]>>CNC1=[C:2]([CH3:1])[C:3]1(C)C#[N:4]
broken N4–H5; formed C1–H5, C2–C3
____________

How many lines above contain "CCCSC1"?

1

Sunday, March 21, 2010

First day of Spring

The first day of Spring. Ahhhhhh, I love the feeling. Beautiful clear blue skies, sun shining, and the uncontrollable desire to be outside. I Love to open the windows and let the cool breeze blow through the house, I love to hear the kids laughter outside and once again know that long lazy day's of summer are just around the corner.

Spring brings sidewalk chalk artwork
It brings the sound of bouncing balls
It brings BIG smiles

It means the exhiliration of swinging high in the air, whether it be on a hammock or a swing.

It means creative games, and getting dirty.
Whatever you choose, Spring will surley bring you a sense of freedom..

It could just mean relaxing in the sunshine and taking it all in, But no matter what, It definitely means its time to just get out and play!

Bill Bill's Birthday party!

Izzy's birthday is March 30th but we had her party friday night. She wanted to have a fashion show party. But because of her fun nature, she did'nt want it to be a glamorous fashion show, she wanted it to be a silly one. And that it was!

Izzy with the homer Simpson wig on.
She had dreams of a runway to dance on and asked Scott to build her one. I LOVE that he can look at her and say "As you wish" and voila' there it is. Her very own, very homemade runway to dance on.

They got more and more silly as the songs went on.

Then we painted frames to put their glamour shots in.

Making her 11 year old wishes..May they all come true!

Group shot of some very creative outfits these girls put together, because afterall, Girls Do Just want to have fun!

Monday, March 8, 2010

sun, friends, and Southern Utah

I LOVE red sand and red cliffs. There is so much nostalgia there for me, I stand barefoot in the warm red sand and memories of Moab and Lake Powell come flooding back. It almost makes me cry. Now I have new memories of Southern Utah, our friends The Hamiltons, have a condo down there and every year for the last 4 yrs. we have gone with them and our other friends, The Haddocks, down to St. George. Every year I look so forward to this trip, just us couples, no kids, and just some good old R & R. {with the exception of Josie, who we allowed to come just this once, and thats only bc she is so cute}

The boys golfed one day and the girls got massages the next. Pretty good trade dont ya think?

Rebecca has this great talent of making sure she is not in any picture.

Jeff and Stacie...Jeff is very happy.

probably the only picture of Scott on the whole trip with his tooth in!! That party trick is now officially overdone.

needs no explanation.

Jeff and Ryan wanted to look as "special" as Scott

How do you say NO to that face?

Josie has on her eyebrow weights.

This is what thirty something's do when they're on vacation with no kids. {again with Rebecca hiding her face}

Dont let them fool you, they love catching up on People, US, and even Seventeen..

Gross mexican restaurant called Paula's. They forgot to add the flavor to their colored water mix of food. But the scenery in the background was really pretty!{and again, with Rebecca} Sorry Rebecca, but I had to do at least one where you were'nt hidden!